Nurses worldwide demand end to corporate curbs on coronavirus vaccines
The Republic of Congo received just over 300,000 doses of the COVID vaccines through the COVAX Facility in August 2021. The shipment leaves millions in the country without access to vaccine. | UNICEF/Aimable Twiringiyima

GENEVA, Switzerland—Nurses unions worldwide want to end curbs on distributing anti-coronavirus vaccines around the globe. So does the Democratic Biden administration. But Big Pharma doesn’t. And neither does a set of other rich countries: The United Kingdom, Switzerland, Singapore, Norway, and the European Union.

The conflict came to a head when nurses unions from 28 nations, including National Nurses United in the U.S., the Canadian Federation of Nurses Unions, its Quebec counterpart, and Brazil’s big nurses union, all demanded an end to what they call “vaccine apartheid.”

In plain language, their formal complaint to the United Nations and the World Trade Organization on Nov. 28, just before the UN’s World Health Organization met in Geneva, Switzerland, demands a waiver of international “intellectual property” trade rules so more vaccines can be shipped and/or produced, worldwide.

And the nurses said the rich nations it fingered are hampering and preventing worldwide distribution of anti-coronavirus vaccines by not forcing drug companies to waive their “intellectual property” patent rights. The Democratic Biden administration said on May 5 it backs the waiver demand, first made last year by India and South Africa.

The WTO, the global trade group which U.S. unions repeatedly point out is slanted in favor of the corporate class, is involved because the vaccines are in world trade, and the WTO would need to approve a temporary patent waiver.  But when Biden joined the waiver request, Big Pharma—the drug makers’ lobby, the Pharmaceutical Research and Manufacturers Association—said “no.”

Next comes calculated results. The piece continues afterwards.
~~~
Isomers, calculated energies in kcal/mol (gas phase, electronic energies; best shapes found; machine-learned potential)

N[SiH2]CC=S  0.0
NC(=S)C[SiH3]  9.1 ± 0.4
C=C(N)S[SiH3]  12.2 ± 0.4
N=C(S)C[SiH3]  20.6 ± 0.4
N/C(S)=C/[SiH3]  24.1 ± 0.4
C=C([S-])[NH2+][SiH3]  39.3 ± 0.4
NC1(S)C[SiH2]1  40.1 ± 0.4

---

N=CC(Br)C/C=C\F  0.0
N=C[C@H]1C[C@H]1[C@@H](F)Br  3.7 ± 0.6
N/C=C\C/C=C(/F)Br  4.0 ± 0.6
N/C=C1/C[C@H]1[C@@H](F)Br  15.8 ± 0.6

---

NC(=S)Cc1ccccc1  0.0
N=C(S)Cc1ccccc1  10.8 ± 0.7
S=C1CC2=CC=CCC2N1  20.5 ± 0.7
N=C1C[C@H]2C=CC=C[C@@H]2S1  29.2 ± 0.7
[NH3+]/C([S-])=C\c1ccccc1  34.6 ± 0.7
N=C1CC2(C=CC=CC2)S1  37.5 ± 0.7

---

NC(=S)Cc1ccc(Cl)cc1  0.0
N=C1C[C@H]2C=CC(Cl)=C[C@@H]2S1  28.8 ± 0.8
[NH3+]/C([S-])=C\c1ccc(Cl)cc1  34.6 ± 0.8
N=C1CC2=CCC(Cl)(C=C2)S1  56.3 ± 0.8

---

COCCC(N)=S  0.0
COCCC(=N)S  13.4 ± 0.5
COC/C=C(/N)S  18.9 ± 0.5
COC/C=C(/[NH3+])[S-]  39.1 ± 0.5

---

CO/N=C/[C@H](C)[C@@H](C)Cl  0.0
CON/C=C(\C)C(C)Cl  11.3 ± 0.6
CON/C=C(/C)C(C)Cl  11.9 ± 0.6
~~~
(end of the data)

The unions, in Global Nurses United, said waiving the patent rights would help combat the modern-day plague. The coronavirus has killed 5.23 million people worldwide, including 782,109 in the U.S., since the federal government officially declared a pandemic on March 13, 2020, through Dec. 2.

“Covid-19 (coronavirus) cases continue to soar in numerous parts of the world, while pharmaceutical companies and governments failed to ensure critical treatments and vaccines are distributed equitably in order to respond to the pandemic,” the union coalition, representing 2.5 million health care workers, wrote.

“High-income countries procured upwards of seven billion confirmed vaccine doses, while low-income countries have only been able to procure approximately 300 million doses. This has created what public health advocates around the world have described as ‘vaccine apartheid.’”

Keeping their profits

NNU added those patent rights Big Pharma wants to keep are really in the cause of keeping and boosting corporate profits.

“The maldistribution of vaccines in the face of more than five million deaths, many of them preventable, is a devastating reminder of the deplorable disparity of wealth between the rich nations of the North and the Global South. To refuse to act simply to protect the profits of giant pharmaceutical corporations is unconscionable, inhumane, and must be ended,” said NNU President Deborah Burger, RN. Her union, the top one for U.S. registered nurses, has 190,000 members.

“This unequal distribution of vaccines is not only grossly unjust for the people in low- and moderate-income countries, who remain at high risk for contracting and further transmitting Covid-19, it also provides for the possibility for the development of new variants.” Those new mutations of the virus “pose a dire risk to all people around the world,” added Burger.

Shirley Marshal Díaz Morales, president of Brazil’s 632,000-member Federação Nacional dos Enfermeiros, sounded the same theme about corporate profits in the joint statement NNU put out. The Canadian nurses unions signed the joint complaint but did not issue their own statements.

“It is way past time for the governments of the world to prioritize the health of the people over the profits of multinational corporations by approving the vaccine waiver,” said Díaz Morales.

“Nurses around the world have cared for patients throughout this pandemic and have seen unbelievable suffering and death, and so many nurses themselves have gotten ill and paid the ultimate sacrifice. It is disgraceful that almost half the world’s population still does not have access to the Covid-19 vaccine. As long as this situation persists, none of us is safe.”

WHO’s chief agrees with the Global Nurses United’s demand. So does the UN’s top health official, NNU says.

In a one-paragraph response during his press conference at the end of WHO’s meeting in Geneva, Switzerland on Dec. 1, Director-General Dr. Tedros Adhanom Ghebreyesus declared: “I call on all member states (nations) to choose to remove every barrier to scaling up vaccine production, by sharing technology and know-how, and by supporting a waiver of intellectual property rights.”

The UN’s health chief, Dr. Tlaleng Mofokeng, also agreed.  “The nurses’ core demand is one I share,” she said. Nations “have a collective responsibility to use all available means to facilitate faster access to vaccines, including by introducing a temporary waiver of relevant intellectual property rights under the WTO Agreement on Trade-Related Intellectual Property Rights.”

“Nurses and health care workers have been on the front line keeping us safe and have witnessed the most painful and heart-wrenching effects of the Covid-19 pandemic. Their evident commitment to the right to physical and mental health provides them with moral authority,” Dr. Mofokeng added.

But when Biden backed the patent waiver demand in May, to get more vaccines to people in the world’s developing nations, the Pharmaceutical Research and Manufacturers Association refused.

Its CEO, Stephen Ubl, went even farther than that. He charged, with no proof, that waiving patent rights to vaccines would actually hamper the worldwide response to the pandemic, possibly by introducing “counterfeit vaccines.” He did not address drug company profits from the vaccines—or the billions of dollars the drug makers got from the federal government to rush their development.

“The Biden administration has taken an unprecedented step that will undermine our global response to the pandemic and compromise safety,” Ubl charged. “This will sow confusion between public and private partners, further weaken already strained supply chains and foster the proliferation of counterfeit vaccines. This change in longstanding American policy will not save lives.” And a waiver will also “hand over American innovations to countries looking to undermine our leadership in biomedical discovery.”


Mark Gruenberg
Mark Gruenberg

Award-winning journalist Mark Gruenberg is head of the Washington, D.C., bureau of People's World. He is also the editor of the union news service Press Associates Inc. (PAI). Known for his reporting skills, sharp wit, and voluminous knowledge of history, Mark is a compassionate interviewer but tough when going after big corporations and their billionaire owners.